In December last year, around 2,000 shipping containers got lost at sea. Suddenly 2020 became even more costly – especially for those without container insurance.
The year 2020 was, for many, a difficult one. As if dealing with a worldwide pandemic and financial struggles from lockdowns and low demand wasn’t enough, the year ended on an even more challenging note.
Not just one or two vessels made the international news in the last month of 2020. Three did. The ship we’re all most likely to remember is the ONE Apus cargo vessel. It lost around 1,900 shipping containers at sea before arriving at the port of Kobe in Japan. Apart from the containers lost at sea, many had also collapsed on deck – raising the number of containers either lost or damaged on that one vessel.
Shipping containers battling the weather
The weather is one of the greatest forces in the world. And that is especially true when you’re on a vessel out in the middle of the ocean. Something the ONE Apus cargo vessel can confirm. So can the Evergreen Machine containership that also encountered bad weather in December off the coast of Japan. The ship lost 36 shipping containers at sea. As well as several damaged containers on the ship itself.
Bad weather plays a major role in the damage and loss of shipping containers every year. However, it’s not the only element. Other significant factors are bad stowage, and improper supervision and handling.
Pasted in at this point: a table of results
Computed reactions and their energies (gas phase, no zero-point energy; reactants and products apart; from a machine-learned potential)

reactant: CCC#C/C(CF)=N\CO
product: CCC=C=C(CF)/N=C/O
reaction energy: -9.6 ± 0.7 kcal/mol

reactant: CCC#C/C(CF)=N\CO
product: CCC=C=C(CF)/N=C\O
reaction energy: -8.4 ± 0.7 kcal/mol

reactant: CCC#C/C(CF)=N\CO
product: C=O.CCC#CC(=N)CF
reaction energy: 16.9 ± 0.7 kcal/mol

reactant: CCC#C/C(CF)=N\CO
product: C=NC(=C=C(O)CC)CF
reaction energy: 2.3 ± 0.7 kcal/mol

reactant: NO[C@H]1C[C@@H]2C(=O)N2C1
product: NOC1CC=NC1.[C-]#[O+]
reaction energy: -18.1 ± 0.6 kcal/mol

reactant: NO[C@H]1C[C@@H]2C(=O)N2C1
product: N.O=C1CC2C(=O)N2C1
reaction energy: -34.4 ± 0.6 kcal/mol

reactant: CC1S/C1=C1/OC1=O
product: CC1[S+]=C1C([O-])=C=O
reaction energy: 1.6 ± 0.6 kcal/mol

reactant: CC1S/C1=C1/OC1=O
product: C=C/C(S)=C1\OC1=O
reaction energy: -7.3 ± 0.6 kcal/mol

reactant: CO/C(=C(/C)N)C(C)C
product: CN/C(C)=C(\O)C(C)C
reaction energy: -6.5 ± 0.6 kcal/mol

reactant: CO/C(=C(/C)N)C(C)C
product: COC(C(C)=N)C(C)C
reaction energy: -4.4 ± 0.6 kcal/mol

reactant: C[C@H]1CCC([C@H](Cl)Br)=N1
product: Br.CC1=N/C(=C/Cl)CC1
reaction energy: 11.0 ± 0.7 kcal/mol

reactant: C[C@H]1CCC([C@H](Cl)Br)=N1
product: CC1CC/C(=C(\Cl)Br)N1
reaction energy: 4.2 ± 0.6 kcal/mol

reactant: C[C@H]1CCC([C@H](Cl)Br)=N1
product: CC1=N/C(=C\Br)CC1.Cl
reaction energy: 11.9 ± 0.6 kcal/mol

reactant: C[C@H]1CCC([C@H](Cl)Br)=N1
product: C.ClC(Br)C1=CCC=N1
reaction energy: 21.5 ± 0.6 kcal/mol

reactant: C[C@H]1CCC([C@H](Cl)Br)=N1
product: C/C=C(\N=C\C)C(Cl)Br
reaction energy: 19.1 ± 0.6 kcal/mol

reactant: C[C@H]1CCC([C@H](Cl)Br)=N1
product: C=C(N=C(C)C)C(Cl)Br
reaction energy: 16.7 ± 0.6 kcal/mol

reactant: C#C[C@H]1OC[C@@H]1OCO
product: C#C[C@H]1OC[C@@H]1O.C=O
reaction energy: 17.5 ± 0.4 kcal/mol

reactant: O=CO/C(C=O)=[NH+]\[O-]
product: O=CO/C(=C/O)N=O
reaction energy: 7.9 ± 0.6 kcal/mol

reactant: C=C(F)c1nc(=S)oo1.C=C1NN(C)S1
product: CN1N=C(CC(C)(F)C2=NC(=S)OO2)S1
reaction energy: -44.0 ± 1.1 kcal/mol

reactant: FC1(Cl)C=CCN1CCl
product: FC1=CC(Cl)CN1CCl
reaction energy: 2.0 ± 0.6 kcal/mol

reactant: FC1(Cl)C=CCN1CCl
product: ClCn1cccc1Cl.F
reaction energy: -2.1 ± 0.6 kcal/mol

reactant: FC1(Cl)C=CCN1CCl
product: ClCN1CC=C=C1Cl.F
reaction energy: 64.4 ± 0.6 kcal/mol

reactant: FC1(Cl)C=CCN1CCl
product: C=C[C@H](Cl)[C@@](F)(Cl)N=C
reaction energy: 18.8 ± 0.6 kcal/mol

reactant: FC1(Cl)C=CCN1CCl
product: C=NC(F)(Cl)/C=C\CCl
reaction energy: 18.9 ± 0.6 kcal/mol

reactant: C[C@]1(S)ON[C@@H]1S
product: CC(=S)C(S)NO
reaction energy: -10.4 ± 0.5 kcal/mol

reactant: C=C(Cl)C(CC)N=O
product: CC/C=C(/Cl)CN=O
reaction energy: 1.3 ± 0.6 kcal/mol

reactant: C=C(Cl)C(CC)N=O
product: C=C(Cl)/C(CC)=[NH+]\[O-]
reaction energy: -9.3 ± 0.6 kcal/mol

reactant: C=C(Cl)C(CC)N=O
product: C#CCl.CC/C=N\O
reaction energy: 30.7 ± 0.6 kcal/mol

reactant: C=C(Cl)C(CC)N=O
product: C=C=C(CC)N=O.Cl
reaction energy: 24.9 ± 0.6 kcal/mol

reactant: C=C(Cl)C(CC)N=O
product: C#CC(CC)N=O.Cl
reaction energy: 31.3 ± 0.6 kcal/mol

reactant: C#CC(C)/N=C(/C)N(N)SN
product: C#CC(C)N/C(C)=N\N.N=S
reaction energy: 33.0 ± 2.1 kcal/mol

reactant: C#CC(C)/N=C(/C)N(N)SN
product: CC1=NC(C)(N(N)SN)C=C1
reaction energy: -37.4 ± 0.8 kcal/mol

-----

Easiest reactions found, calculated (electronic energies, gas phase; products apart; closed-shell steps only; ±0.5 kcal/mol)

reaction, barrier, reaction energy (kcal/mol)
CCC(O)=C=CN >> CCC(=O)/C=C/N  33.9  -31.2
Back to the page.
Despite the risk of damaged and lost shipping containers, container insurance is often an area that is forgotten. Or maybe merely pushed aside. In many cases, the cargo is what’s in focus. However, it’s crucial to realize that cargo insurance and container insurance are two different things.
Cargo insurance covers the cargo inside the container. Container insurance, on the other hand, covers the equipment itself (e.g., the container). Containers are far from cheap to replace. That is why having to pay for the entire value of the container quickly can turn into a big financial disadvantage.
Getting container insurance doesn’t have to be difficult. With the xChange container insurance, you can add it automatically to all the transactions with your containers. Click on the banner below and learn more about how the xChange insurance works.
Reduce the number of shipping containers lost at sea
+++
Easiest reactions found, calculated (gas phase, electronic energies; reactants and products apart; closed-shell steps only)

CB(S)CF

| product | reaction energy (kcal/mol) | barrier (kcal/mol) |
|---|---|---|
| CB1CS1.F | 16 ± 1 | 54 ± 1 |
| C.FCB=S | 17 ± 1 | 56 ± 1 |
| CCB=S.F | -1 ± 1 | 58 ± 1 |
| CB=S.CF | 10 ± 1 | 64 ± 1 |
| F.SB1CC1 | 32 ± 1 | 77 ± 1 |
| C=BS.CF | 52 ± 1 | 80 ± 1 |

CC1(N=O)NP1.N[C@H]1S[C@H]2N[C@@H]12

| product | reaction energy (kcal/mol) | barrier (kcal/mol) |
|---|---|---|
| C/C(=[NH+]/P)N([O-])S[C@H]1N[C@H]1C=N | -20 ± 1 | 36 ± 2 |

CC(C)(C)C(=C=CO)ON

| product | reaction energy (kcal/mol) | barrier (kcal/mol) |
|---|---|---|
| CC(C)(C)C#CCO.N=O | 30 ± 2 | 53 ± 1 |
| CC(C)(C)C1=C(CO)NO1 | -4 ± 1 | 79 ± 1 |

NCC(=O)CNN

| product | reaction energy (kcal/mol) | barrier (kcal/mol) |
|---|---|---|
| NC/C(O)=C/NN | 8 ± 1 | 50 ± 1 |
| N.N=CC(=O)CN | -10 ± 1 | 61 ± 1 |
| C=N.NCC(N)=O | -17 ± 1 | 61 ± 1 |
| C=NN.NC[C]O | 68 ± 1 | 69 ± 1 |
| NC/C(O)=C\NN | 14 ± 1 | 71 ± 1 |
| N/C=C(/O)CNN | 11 ± 1 | 72 ± 1 |
+++
As the shipping industry continuously become more and more digitalized, it also opens up for new tools. That is also the case when it comes to minimizing the risk of losing shipping containers.
With the events in December – and even the past years – a vast amount of money stands to be saved if container ship operators find a way to get around the bad weather. That is where especially weather and vessel motion forecasting products come into the picture. These tools can help avoid some of the multi-million dollar maritime losses we’ve witnessed in many years.
Today, many container ships are stacked higher with more cargo. The vessels are also getting larger every year. These things make it more important than ever to avoid the worst conditions. In recent years, the technology and data – analyzing currents, waves, and sea levels – have improved significantly. This development stands to help ship operators reduce the risk of encountering the worst weather. That way, it becomes easier to keep the crew and cargo safe.
However, as of today, the vast minority of vessels make use of these new digital tools. Even if these products were more common, shippers would still risk their containers ending up on the bottom of the sea. Or severely damaged. This is why it’s a good idea to think twice before opting out of container insurance.
To make it even easier for you to secure yourself xChange offers different container insurance solutions on the platform.
xChange container insurances
The xChange container insurance help reduce the risk and liability when doing one-way moves on xChange. The container insurance can be added to any deal on xChange. It’s up to the container supply to add it to the transaction. However, it’s always the user of the container who pays for the container insurance.
We offer comprehensive coverage for:
- (Actual) total loss
- Constructive total loss
- General average
- Mysterious disappearance
Basic and premium container insurance
The xChange container insurance comes in two types: Basic and premium.
The basic insurance covers the equipment from a total loss. So, if a shipping container is lost at sea this insurance covers that loss. If a container mysteriously disappears or is damaged beyond repair the basic insurance covers that too.
The premium insurance covers everything the basic insurance covers. However, the premium also covers all kinds of physical damage a container can go through. So, if a vessel sways or the container is damaged by the heat that is covered in this insurance too.
The xChange container insurance costs from US$ 2.50 up to US$ 4.10 per container for 60 days. The container insurance is automatically renewed after 60 days. That, unless the container owner reports that the container has been returned empty. The insurance cost depends on the container type.
The insurance fees will automatically be billed directly to the container users’ xChange wallet every month.
Having container insurance has never been easier. Click on the banner below and learn more about the xChange container insurance and its pricing.